12 Best Keto Drinks

Top rated keto drinks

What Drinks Are OK On Keto

So, you say you could chant the names of Keto foods while standing on your head? Have you given Keto drinks diligent attention? Food forms the base of the Ketogenic diet but complying with approved Keto drinks is vital for staying in ketosis.

Because the Ketogenic Diet severely limits carbohydrate intake, more than the normal amount of fluids will be voided. Failure to properly rehydrate can lead to dehydration.

Don’t misunderstand, Keto dieters can’t drink just any old thing; for instance, diet sodas are laden with artificial sweeteners and harmful additives and preservatives.

With that being said, here is your list of keto friendly drinks to add to your keto shopping list.

How Much Water Should I Drink While On Keto

Do you love water or think it’s disgusting? If you’re not a water aficionado, doctor it with lemon or lime juice or any other keto friendly fruit because dear Keto dieter, you gotta drink a blessed plenty of it. Why?

Dehydration is recognized as a negative side-effect of the Ketogenic diet.

Things you may not know about water:

    • Responsible for delivering various nutrients, including oxygen to the brain. Lack of water can cause headaches, insomnia, memory challenges and more.
    • Chronic fatigue may result from dehydration.
    • Helps amp up the metabolism.
    • Essential for healthy kidney functioning.
    • Helps avoid constipation.

Can I Drink Coffee On Keto Diet

If you need your morning coffee in order to function, give us a high five. Coffee is one of the permissible Keto drinks. Even caffeine coffee! Black coffee, no sugar is keto-preferred. But who wants to start the day with a cup of sludge?

No worries. How about a steaming cup of butter coffee? Stir coffee booster or coconut oil into black coffee to incorporate healthy fats into your diet. In Keto language, this is called bulletproof coffee and it heightens your ketones.

Or, experiment with nut milks, such as almond, hazelnut or cashew. You may also go heavy on cream. Sprinkle vanilla extract or cinnamon over your freshly ground coffee beans for a different taste treat. The idea is to find the right flavor that makes you forget the omission of sugar.

Coffee can stimulate your foggy morning brain into action. Athletes find it improves stamina. It helps with weight loss by boosting your metabolic rate about four percent, which burns more calories.

Can I Have Tea On Keto

Tea is the second most popular beverage, surpassed only by water. It is carbohydrate free, making tea an excellent choice of Keto drinks. If you were born and bred in the south, it will be difficult to give up your beloved “sweet tea”. But no-sugar-added to Keto drinks is non-negotiable.

Things you may not know about tea:

    • Tea doesn’t claim to be a miracle herb, yet it is known as the world’s most popular healer.
    • Its antioxidants potentially defend against various types of cancers, such as skin, breast, lung, colon, liver, stomach, pancreas, prostate and more.
    • Prevents free radical damage and delays aging on a cellular level.
    • Green tea (practically) turns the body into a fat-burning machine.
    • Feeling blue? Tea can lower stress levels and provide comfort.
    • With less caffeine than coffee, tea won’t interrupt your sleep or give you the jitters.

And if water is not your thing – this one’s for you. Research shows tea is a healthier means of hydration than water. Not only does tea do an efficient job of hydrating your body, it contains those marvelous antioxidants.

Keto Smoothies

Smoothies make awesome grab and go breakfasts. They help suppress cravings. Quick and easy to prepare, smoothies are a shining star among keto drinks.

____________
Isomers by computed energy, kJ/mol (gas phase, electronic energies; best shapes found; from a machine-learned potential)

C=CC(N)O  0
C[C@H]1O[C@H]1N  34 ± 2
C[C@H]1N[C@@H]1O  44 ± 1
N[C@H]1C[C@@H]1O  50 ± 2

CNCC(=O)CSC#CN  0
CN1CC1(O)CSC#CN  78 ± 3
CN1C[C@]12CS[C][C@H](N)O2  150 ± 3
CN1C[C@]12CS[C][C@@H](N)O2  151 ± 3
[CH2-]/[N+](C)=C(\O)CSC#CN  171 ± 3
[CH2-]/[N+](C)=C(/O)CSC#CN  176 ± 3

S=C=NC/C=C/c1ccc(Cl)cc1  0
C=CC(SC#N)c1ccc(Cl)cc1  27 ± 4
C=C/C=C1\C=CC(Cl)=CC1N=C=S  120 ± 4
N#CS/C=C/CC1C=C=CC=C1Cl  349 ± 4

C[C@H]1CC[C@@](C)([SiH3])C1  0
CCC1CC(C)(C)[SiH2]1  41 ± 2
C/C([SiH3])=C/CC(C)C  54 ± 2
C/C=C/CC(C)(C)[SiH3]  62 ± 2

CC#CC(=N)COC=O  0
CC#CC1=NC(O)OC1  9 ± 3
C=C(C#CC)NOC=O  163 ± 3
CC#CC1=NOCOC1  180 ± 3
C=C=C=C1COCON1  266 ± 3
CC#CC1=COC[OH+][N-]1  419 ± 3

CO/C=C/CN=C=S  0
C=CC(OC)SC#N  24 ± 2
CO[C@H]1C[C@@H]1N=C=S  40 ± 2
____________
The page goes on here.

Be mindful to watch the carbs. Typical smoothies are high in sugar, but with a few tweaks you can create deliciousness in a glass. Choose from items such as almond milk, coconut milk or a nut butter for your smoothie base.

Next add low carb vegetables like beets, cucumbers, kale or spinach. You may include small amounts of Keto fruits i.e. blackberries, raspberries or nectarine for a touch of sweetness.

Blend the ingredients and enjoy.

Here are several other prime ingredients:

Avocado – high in good fats and fiber.

Heavy Whipping Cream – yes you read it right. For only 0.4 carb grams, yummy whipping cream delivers 3.5 fat grams.

Superfoods – power up your smoothie. Select from wheat grass, flax seeds, matcha (powdered green tea leaves), chia seeds, acai or hemp seeds.

What Alcohol Can I Drink On Keto

What if we gave you the green light to include alcohol on your list of Keto drinks? Cheers to that!

Ketogenic diets offer another reason to drink responsibly. Because you can’t have all you want to drink of whatever alcohol you want. Stick to the Reference Daily Intake (RDI) for Keto drinks.

For instance, beer contains a significant number of carbs. Two beers will guzzle your entire carb allowance for the day. In addition, ciders, cocktails and sweet wines are not favorable. If a drink tastes sweet, it contains too much sugar.

There is no definitive choice for the “best” keto alcohol to imbibe in the Keto diet. Hard liquors like whiskey, tequila, brandy, gin, cognac, vodka and rum are low carb or no carb. It’s optimal to drink hard liquor neat or on the rocks.

Here are a few permitted mixers for Keto drinks:

    • Diet or sugar-free sodas
    • Seltzer water
    • Diet tonic water

Be mindful, alcohol consumption delays fat loss because your body views it as a toxic substance and gets busy breaking it down. Alcohol can suspend ketosis and stall your weight loss efforts.

Take Note: Drinking excessive amounts of alcohol can cause malnourishment leading to alcoholic ketoacidosis. While, this condition can result in sudden death, if treated early, alcoholic ketoacidosis can resolve.

Ketoacidosis means ketone levels in the blood are seriously high. Ketoacidosis should not be mistaken for ketosis, or vice versa.

Is Sparkling Water Good For Keto

Sparkling water is water fortified with carbon dioxide, which makes it sparkle. People are lovin’ sparkling water to the extent it is becoming a top selling beverage.

Sparkling water is also known as sparkling mineral water, carbonated water, seltzer water, soda water, fizzy water, bubbly water, gas water or club soda. Sparkling water is on the approved Keto drinks list and some dieters report it is a staple in their cupboard.

Be aware of flavored carbonated waters that may contain fruit juice or sugar.

If you dislike plain water, effervescent water is a close second. But at the end of the day, plain water is cheaper and healthier. It’s a bushel and peck better than sugary sodas.

Going full-time with bubbly water? Sparkling mineral water is the best option. It keeps you well-hydrated and contains essential minerals.

Carbonated water helps relieve constipation, keep blood sugar levels in balance, soothes indigestion and can promote weight loss.

As for side-effects, it’s sometimes called gas water, because it can cause bloating, burping and/or gas.

Which Milk Is Best For Keto

How does it feel to know there are alternatives for dairy milk? Let’s look at several plant-based milks, which are approved Keto drinks.

Is Rice Milk Keto Friendly

Rice milk is made from organic rice grain and water. Its texture is thinner than whole milk, but rice milk tastes good and slightly sweet. Brands of rice milk fortified with Vitamins and calcium are as healthy as dairy milk.

Rice milk has more carbs, but less calcium and protein than cow’s milk. One cup of rice milk has four grams of net carbs.

For the benefit of lactose intolerant people, it doesn’t contain lactose. And what a bonus…certain brands have a shelf life of nine months. Refrigerate after opening and use rice milk within two weeks.

Is Almond Milk OK For Keto Diet

Almond milk is made with strained almonds and water and is likely the most well-known non-dairy milk. Like rice milk, it’s shelf stable for about 12 months. Manufacturers may include Vitamins D and E, calcium and riboflavin to enhance its nutritional value.

Almond milk supports weight loss and helps maintain healthy blood pressure levels.

One cup of this nut milk delivers 1.5 grams of carbs mostly resulting from fiber. Slightly sweet and nutty, almond milk comes in coconut and vanilla flavors.

Is Soy Milk OK On Keto

For newborns allergic to dairy milk, soy milk has long been used in baby formulas. Soy milk is also the preferred option for lactose intolerant adults. Thing is – soy milk isn’t trendy - it’s been around for decades.

Soy milk is developed from ground soy beans, saturated in water. It can significantly reduce the risk of heart disease and the Omega-3s in soy milk are essential for brain health.

A wealth of minerals including zinc, calcium, potassium, iron, phosphorus, magnesium and potassium are in soy milk. Also, an array of Vitamins, such as Vitamin K, D, E, B, folate, niacin, calcium and magnesium are in soy milk.

Is Macadamia Nut Milk Keto Friendly

Macadamia nut milk is gluten free, sugar free, non-GMO and soy free. It is rich in monounsaturated fat that helps reduce your risk of heart disease. Even users who have “gone off” milk are reporting macadamia nut milk as their “go-to dairy milk substitute”. We’re also seeing affirmative comments about its buttery, nutty, creamy taste.

Macadamias are high in omega-9 monounsaturated fatty acids and oleic acid that help decrease bad cholesterol and increase good cholesterol. They are a good source of iron, Vitamin A, niacin, thiamin, folate and riboflavin. They contain antioxidants, which regenerates your hair and skin.

Is Kombucha Okay On Keto

Hmmm! Who else never heard of kombucha before researching Keto drinks? Chinese ancients called kombucha the “immortal health elixir”.

Kombucha is made of tea, with live bacteria and yeast added to result in fermentation.

A one cup serving contains 3.9 net grams of carbs. It’s high in fiber, which encourages regularity and loaded with B Vitamins and antioxidants. Kombucha performs total body detoxification. High in glucaric acid that aids in cancer prevention, kombucha is one of the healthiest Keto drinks.

Final Thoughts on Keto Drinks

Are you excited to know the acceptable Keto drinks?

From capital letter to period, we’ve shown you a variety of Keto drinks to add to your keto shopping list. We’ve also shown how to jazz up plain water with a healthy squirt of lime or lemon.

Ready? Set? Go…Stand on your head…Sing the first verse of “Keto Drinks.”